**Given**
/*
Computed activation energies (gas phase, electronic energies; relative to separate molecules; ±0.9 kcal/mol)

{
  "reactant": "COCN1C=CS1.OC#CC#CF",
  "reactions_kcal_mol": [
    {
      "product": "COCN1S[C@H]2C(F)=C=C=C(O)[C@H]21",
      "barrier": 16.3,
      "type": "[4+2] cycloaddition"
    },
    {
      "product": "COCN1C=CS1.O=C=CC#CF",
      "barrier": 16.7,
      "type": "hydrogen shift, carried by another molecule"
    },
    {
      "product": "COCN1S[C@H]2C(O)=C=C=C(F)[C@H]21",
      "barrier": 23.4,
      "type": "[4+2] cycloaddition"
    }
  ]
}

* * *

Computed reactions, easiest found (gas phase, electronic energies; reactants and products apart; machine-learned potential, ±0.6 kcal/mol)

Reactions of C=C1SPS1.C=NC1C=NC1
1. C1=NC/C1=N\CCC1SPS1; barrier 27.2 kcal/mol, reaction energy -29.8 kcal/mol
2. CC1(C/N=C2/C=NC2)SPS1; barrier 32.9 kcal/mol, reaction energy -32.1 kcal/mol
3. C=N[C@H]1C=N[C@H]1C1(C)SPS1; barrier 34.9 kcal/mol, reaction energy -27.3 kcal/mol
4. CC1(C/N=C2\C=NC2)SPS1; barrier 36.6 kcal/mol, reaction energy -32.0 kcal/mol
5. C=C1SP(CNC2C=NC2)S1; barrier 59.1 kcal/mol, reaction energy -26.9 kcal/mol

Reactions of C[C@H](Br)[C@@](C)(O)SN
1. CC(=O)C(C)Br.NS; barrier 52.0 kcal/mol, reaction energy 15.4 kcal/mol
2. C=C(SN)C(C)Br.O; barrier 68.9 kcal/mol, reaction energy 17.2 kcal/mol
3. C.CC(Br)C(=O)SN; barrier 85.5 kcal/mol, reaction energy 5.2 kcal/mol
4. CC(=O)SN.CCBr; barrier 87.9 kcal/mol, reaction energy 5.5 kcal/mol

Reactions of [SiH3][C@]1(Cl)CC2=CN[C@H]21
1. N=CC1=CC([SiH3])(Cl)C1; barrier 24.6 kcal/mol, reaction energy -40.3 kcal/mol
2. [SiH3]c1c[nH]cc1CCl; barrier 31.9 kcal/mol, reaction energy -82.0 kcal/mol
3. [SiH3][C@]1(Cl)C[C@]12C=NC2; barrier 63.9 kcal/mol, reaction energy -24.8 kcal/mol
4. [SiH3][C@]1(Cl)C[C@@]12C=NC2; barrier 64.0 kcal/mol, reaction energy -24.9 kcal/mol
5. C#CC=N.C=C([SiH3])Cl; barrier 74.9 kcal/mol, reaction energy -4.7 kcal/mol

Reactions of C1=CCN=CC1.CCP/C=C\N
1. CCP[C@H](C=N)[C@H]1CC=NCC1; barrier 38.5 kcal/mol, reaction energy -19.0 kcal/mol
*/

**Exercise**
Which lines further up have "another" in them? List them unchanged.

**Solution**
      "type": "hydrogen shift, carried by another molecule"

In the second part of his series about the Biden Administration’s Central America policy, Nestor Quixtan looks at the upcoming visit of VP Kamala Harris to the region and how the United States views combatting corruption as the key to solving the ongoing crisis on its southern border.
As the Biden administration approaches its first 100 days in office, Central American politics begin to factor into some key foreign policy decisions.
The most pressing issue is the border crisis. At the United States/Mexico border, thousands of Central American migrants have begun to fill holding facilities. The so-called migrant “surge” has escalated since the November election of President Biden.
Central America and the Biden Administration: What can the region expect? (Part I: Immigration)
— CentralAmericaLiving (@VidaAmerica) January 19, 2021
Earlier this year, Honduran migrant caravans clashed with Guatemala security forces, yet, the Biden administration denies a crisis exists (although the president recently said it was a crisis). They’re conflicted about using that word.
Both lawmakers underscored the mishandling of the migrants detained in these facilities.
Senator Cruz told reporters, “All of us today witnessed the ‘Biden cages.’ What is occurring here on the border is heartbreaking, and it is a tragedy.”
For his part, Castro said, “We want to figure out how this system can work better, so that it’s more humane, more respectful of people’s dignity.”
Although coming from different directions, Cruz and Castro seemed to agree that Biden’s border policy wasn’t looking much different from Trump’s. At least from the perspective of the migrant in a holding facility. New boss? Same as the old.
But not so fast. Although the border crisis is now an embarrassment for the Biden administration, it does, at least, appear focused on finding a solution. Unlike the previous administration, Biden is looking at the overarching issues behind the crisis. He’s seeking to understand, and then eradicate the causes of the migrant surge.
New: I sat down w/@SenatorCarper to talk about his years-long push to get people to look beyond the border “crisis”-or-not-a-“crisis” debate, how Biden can address root causes of migration + what the president is telling him.
More in The Recast:
— Sabrina Rodríguez (@sabrod123) April 23, 2021
It was always clear Biden would take another approach to this problem.
He spoke about it during his campaign, and spent his first days in office repealing Trump policies like the Safe Third Country Agreement. In a nutshell, this agreement forced countries like Guatemala to accept migrants from countries like Honduras if said migrants had passed through Guatemala on their way to the United States. The US would send the migrant back to Guatemala and tell them to claim asylum there instead.
In effect, the Trump administration coerced Guatemala, Honduras, and El Salvador to sign such agreements to accept asylum seekers from each other under threat of trade tarrifs, remission taxation, and other measures.
After nulling these agreements, Biden’s Secretary of State Jeremy Blinken said, “In line with the President’s vision, we have notified the Governments of El Salvador, Guatemala, and Honduras that the United States is taking this action as efforts to establish a cooperative, mutually respectful approach to managing migration across the region begin.”
In short, from a retorical standpoint at least, Biden wants to treat the Guatemala, Honduras, and El Salvador like equals. It’s a start, at least.
We will deliver on @POTUS’s vision of safe, orderly, and humane regional migration. As we suspend and terminate the Asylum Cooperative Agreements with the Governments of El Salvador, Guatemala, and Honduras, we will take concrete steps toward greater partnership & collaboration.
— Secretary Antony Blinken (@SecBlinken) February 6, 2021
So, what does the Biden administration plan to do about curbing massive migration from Central America?
The answer appears to lie in dialogue. President Biden has named a special envoy to Central America for the first time since the 1980s – diplomat Ricardo Zúñiga, who worked on plans under the Obama Administration to aid the region. Zúñiga also compiled a report for the Wilson Center about foreign aid to Central America.
On top of that, Biden’s also appointed Vice-President Kamala Harris to find an appropriate solution to the crisis. Last week, Harris announced she would be visiting Mexico and Guatemala very soon.
“Our focus is to deal with the root causes, and I am looking forward to traveling, hopefully as my first trip, to the Northern Triangle, stopping in Mexico and then going to Guatemala,” she said.
In this turn of events, the Biden administration intends to inject more than $4 billion into Central America. This investment comes with its own set of problems and potential embarrassments, though.
US State Department officials have rightfully pointed out that the biggest underlying matter in Central America is corruption. And while VP Harris is looking forward to meeting President Giammattei of Guatemala, there’s no word on whether she’ll meet President Orlando Hernandez of Honduras or President Nayib Bukele of El Salvador.
.@Eric_Latam and Ricardo Zúñiga comment on how assistance efforts from the U.S. to Central American countries have impacted migration:
— The Wilson Center (@TheWilsonCenter) April 20, 2021
Both presidents come with their risks.
Ricardo Zúñiga’s Wilson Center report refers to the Northern Triangle as a place “where corrupt local elites hold vast power to stymie growth and social progress.”
Right now, events on the ground in Honduras, El Salvador, and Guatemala don’t help to dispel Zúñiga’s words. President Orlando Hernandez’s brother recently received a life sentence in the United States for what Assistant US Attorney Matthew Laroche called “state-sponsored drug trafficking.” This sentence is still causing shockwaves throughout Honduras.
For his part, President Nayib Bukele of El Salvador looks increasingly authoritarian as he tightens his grip on power in that country. It remains to be seen if he’s a true friend or foe.
And no-one who knows Central America can talk about lack of corruption and bad governance in Guatemala with a straight face. Although in fairness, the Trump Administration’s complacency towards corruption muddled politics in Guatemala. A case in point is Trump using Guatemala’s expulsion of the UN anticorruption commission CICIG to bully former president Jimmy Morales into signing the Safe Third Country Agreement.
But for now, Guatamala seems to be the least embarrassing of the Northern Triangle countries for Harris to visit for presidential hobnobbing. Or at least the country deemed most easy to deal with from a US viewpoint.
US court sentences Honduran president’s brother to life in drug case
— The Guardian (@guardian) March 30, 2021
So now it looks like the United States will be watching its $4 billion investment in Central America like a hawk. It clearly sees bad management and corruption as a key cause of migration from the region.
“The issue of corruption is endemic in Central America and all the region, and it is something that fuels migration,” says White House advisor Juan Gonzalez. New special envoy Ricardo Zúñiga goes further, saying, “What happens in Central America affects the United States.”
These statements highlight the Biden administration’s efforts to address corruption as a root cause of Central American migration.
They also serve to show any new investment and interest in the region isn’t entirely altruistic. It’s a geopolitical and security decision more than anything, designed to protect the United States, which, at the end of the day, doesn’t want migrants coming in caravans from Central America.
A recent article for @thehill co-authored by Tom Hare, senior technical associate at the @PulteInstitute suggests that U.S. policy toward the region during the Cold War is the “original root cause” of today’s migration from Central America.
— Pulte Institute for Global Development (@PulteInstitute) April 23, 2021
Still, if it helps create a better standard of life for Central Americans so they don’t need to head north, that’s a good thing.
It remains to be seen what the Biden administration can actually do to support the rule of law and socioeconomic development in Central America, outside of throwing cash at the problem. The money will help for sure – Central America is still reeling from the Covid pandemic and the hurricanes that ravaged the region last year.
It might also be nice if the US reflected upon its own historic role in Central America which caused the upheavels and bad governance and conflict over years of meddling. This has directly led to the situation we see in the region today.
But beyond that, what? Northern Triangle governments now need to take actionable steps. They need to prove they’re committed to creating prosperity for their people and stamping out corruption. This is what Kamala Harris will want to see from them when she visits.
Can Guatemala, El Salvador, and Honduras deliver?
Nestor Quixtan is a Canadian/Guatemalan economist, linguist, and writer. He lives in Guatemala City.